It’s healthy to fear fire. As a fictional doctor’s monster has exclaimed time and time again, in certain instances, “fire bad.” So it’s easy for those not quite on board with electric vehicles (EVs) to look at the recent Bolt recall and believe that EVs are ticking timebombs ready to engulf our lives and homes in ion-charged flames.  The reality is that all vehicles have the potential to become a fireball. But EVs (while tougher to extinguish) are statistically no more prone to being engulfed in flames than gas-powered cars. 

What follows is a data listing that someone left in the article.
=====
Loss of hydrogen cyanide, calculated (gas phase, electronic energies; relative to separate molecules; closed-shell steps only; from a machine-learned potential)

(barrier; kcal/mol)
CC(S)C1=NON1Cl.CNC1N=CN1 → C#N.CC([S-])C1=NON1Cl.CNC=[NH2+]: 33.6 ± 1.0
C=C/C(OC=N)=C(/C)N → C#N.C=CC(=O)C(C)N: 41.1 ± 0.6
CC(=C=NC#N)[C@H]1C=C[C@H]1F → C#N.C/C(C#N)=C1\C=CC1F: 64.3 ± 0.8
CC(=N)C(CC=N)ON → C#N.CC(=N)C(C)ON: 107.3 ± 2.1


[1,2] hydrogen shift, calculated barrier and reaction energy (electronic energies, gas phase; closed-shell steps only)

(barrier, reaction energy; kcal/mol)
CN(C#CS)CCl>>C[N+](=C=C[S-])CCl  41 ± 1  8 ± 1
[C]1C=CCN1>>C1=CCN=C1  44 ± 1  -35 ± 1
CC/C=C(\C)CN=O>>CC/C=C(C)/C=[NH+]\[O-]  45 ± 1  -9 ± 1
CC1=C(O)NN1>>CC1[N-][NH+]=C1O  48 ± 1  20 ± 1
CC1COCN1O>>CC1COC[NH+]1[O-]  49 ± 1  19 ± 1
OB1C=CC(Br)S1>>O[B-]1=CCC(Br)=[S+]1  57 ± 1  48 ± 2
C#CCC#CN(C)C>>C#C/C=C\[C]N(C)C  61 ± 1  5 ± 1
CC(C)(N)NC#CN>>CC(C)(N)N[C]C=N  70 ± 1  11 ± 1
CC(C)(N)NC#CN>>CC(C)(N)/N=C\[C]N  71 ± 1  13 ± 1
CBN1CC1>>CB[NH+]1[CH-]C1  73 ± 1  54 ± 1
C=NN(C)C(N[SiH3])C(=C)C>>[CH]NN(C)C(N[SiH3])C(=C)C  84 ± 1  42 ± 1
CN1CCNCC1=O>>CN1C[CH-][NH2+]CC1=O  84 ± 1  58 ± 1


Lowest calculated barriers found (electronic energies, gas phase; relative to separate molecules; products apart, ions in contact; closed-shell steps only)

reaction, barrier, reaction energy (kcal/mol)
CC[C@H]1C[C@](S)(CF)O1 -> CCC(O)CC(=S)CF | 36.9 ± 0.6 | -7.4 ± 0.6
CC[C@H]1C[C@](S)(CF)O1 -> CCC(C)OC(=S)CF | 68.1 ± 0.6 | -13.3 ± 0.6
CC[C@H]1C[C@](S)(CF)O1 -> CCC1CC(=S)O1.CF | 82.7 ± 0.6 | 9.6 ± 0.6
CC[C@H]1P(C)[C@@]1(C)F -> CC/C(PC)=C(/C)F | 60.7 ± 2.1 | -3.1 ± 0.6
CC[C@H]1P(C)[C@@]1(C)F -> C=P[C@H](CC)[C@H](C)F | 61.9 ± 2.1 | 2.6 ± 0.6
CC[C@H]1P(C)[C@@]1(C)F -> C=C1C(CC)P1C.F | 63.3 ± 0.6 | 19.6 ± 0.6
CC[C@H]1P(C)[C@@]1(C)F -> CC/C(=P\C)C(C)F | 66.0 ± 0.6 | -0.7 ± 0.6
CC[C@H]1P(C)[C@@]1(C)F -> CCC1P(F)C1(C)C | 70.6 ± 0.7 | -23.9 ± 0.6
C/C(=[NH+]/P(C)C)OC(C)(C)C -> C/C(=[NH+]/P(C)C)OCC(C)C | 40.6 ± 0.8 | 3.5 ± 0.8
CNC1(CO)CC=C1C -> C=C/C(C)=C(\CO)NC | 28.0 ± 0.6 | -7.3 ± 0.6
CNC1(CO)CC=C1C -> C=C/C(C)=C(/CO)NC | 38.0 ± 0.6 | -7.1 ± 0.6
CNC1(CO)CC=C1C -> C=O.CNC1=C(C)CC1 | 46.7 ± 0.6 | 17.1 ± 0.6
CNC1(CO)CC=C1C -> C=N.CC1=C(CO)CC1 | 58.0 ± 0.6 | 19.2 ± 0.6
CNC1(CO)CC=C1C -> CN[C@]12CC[C@@]1(C)OC2 | 67.0 ± 0.7 | 6.3 ± 0.6
CNC1(CO)CC=C1C -> C/C=C/C/C(CO)=N/C | 71.6 ± 2.1 | -7.7 ± 0.6
CNC1(CO)CC=C1C -> C[NH2+]C1([CH-]O)CC=C1C | 73.3 ± 0.6 | 67.8 ± 0.6
CNC1(CO)CC=C1C -> CN[C@]12CO[C@H](C1)[C@@H]2C | 75.1 ± 0.7 | 0.3 ± 0.6
CNC1(CO)CC=C1C -> C=O.CNC1CC=C1C | 99.2 ± 0.6 | 22.5 ± 0.6
C=C(O)[BH-](CC)[O+]1C(C)C1(C)C -> C=C(O)BOC(C)(C)C(C)CC | 49.3 ± 0.9 | -48.2 ± 0.8
CN(C(F)=S)P1COC1O -> C=PN(C)C(F)=S.O=CO | 35.3 ± 0.7 | -8.4 ± 0.7
CN(C(F)=S)P1COC1O -> CN(C(F)=S)P(C=O)CO | 41.8 ± 0.7 | -6.2 ± 0.7
CN(C(F)=S)P1COC1O -> CN(PCOC=O)C(F)=S | 47.4 ± 0.7 | -20.3 ± 0.7
CN(C(F)=S)P1COC1O -> C=O.CN(/P=C/O)C(F)=S | 55.3 ± 0.7 | 20.6 ± 0.7
C/C(O)=N/C(C)(C)C=S -> CC1=NC(C)(C)C(S)O1 | 41.2 ± 0.6 | -14.7 ± 0.6
C/C(O)=N/C(C)(C)C=S -> C=S.CC(=O)N=C(C)C | 52.2 ± 0.7 | 15.5 ± 0.6
C/C(O)=N/C(C)(C)C=S -> C.CC(=O)/N=C(\C)C=S | 56.2 ± 0.6 | 8.4 ± 0.6
C/C(O)=N/C(C)(C)C=S -> C=C(O)NC(C)(C)C=S | 70.2 ± 0.7 | 11.0 ± 0.6
C/C(O)=N/C(C)(C)C=S -> C.CC(C)(C=S)N=C=O | 84.2 ± 0.6 | 0.0 ± 0.6
[C]1C=CCN1 -> C=CC=C=N | 30.5 ± 0.3 | -12.6 ± 0.4
[C]1C=CCN1 -> C1=CCN=C1 | 44.3 ± 0.3 | -35.0 ± 0.3
[C]1C=CCN1 -> C1=C[C@@H]2N[C@H]12 | 75.8 ± 0.3 | 24.8 ± 0.3
CS/C(C)=N/C(C)=O -> C=C(/N=C(/C)O)SC | 31.1 ± 0.6 | 12.4 ± 0.6
=====

Vehicle Fire Recalls Are More Common Than You Think

Next comes a table of results. The page continues afterwards.
=====
Easiest reactions found, calculated (electronic energies, gas phase; products apart; ±0.03 eV)

C[C@H](S)C1=CC[C@]1(C)Cl
* C=C/C(=C(\C)Cl)C(C)S, Ea = 1.59 eV   ΔE = -0.15 eV
* C=C1CC=C1C(C)S.Cl, Ea = 2.31 eV   ΔE = +0.95 eV
* C/C(S)=C/[C@@H]1C[C@]1(C)Cl, Ea = 4.36 eV   ΔE = +0.06 eV

-----

Calculated reaction energies (gas phase, electronic energies; reactants and products apart; closed-shell steps only)

**CS[C@H](S)[C@@H]1NC1=O**

| product | reaction energy (kcal/mol) |
|---|---|
| CSC(S)C=N.[C-]#[O+] | -14.7 ± 0.6 |
| CS.O=C1NC1C=S | +19.2 ± 0.6 |
| CS[C@@H]1S[C@@]2(O)N[C@@H]12 | +5.5 ± 0.6 |
| CSC(S)CN=C=O | -34.2 ± 0.6 |
| CSC(S)/C=N\C=O | -17.0 ± 0.6 |

**NCC1(Br)CC1=O**

| product | reaction energy (kcal/mol) |
|---|---|
| C=C(CN)C(=O)Br | -31.4 ± 0.5 |
| CC(=O)/C(Br)=C/N | -38.2 ± 0.5 |
| C=N.OC1=C(Br)C1 | +47.2 ± 0.5 |
| Br.NCC1=CC1=O | +19.2 ± 0.5 |

**CC[C@H]1NC=N[C@H]1C**

| product | reaction energy (kcal/mol) |
|---|---|
| CCC/C(C)=N\C=N | +10.8 ± 0.6 |
| C[C@@H]1N[C@@H]2CC[C@H]1N2 | +4.6 ± 0.6 |
| C.CCC1C=NC=N1 | +15.9 ± 0.6 |
| C/C=C/C(C)NC=N | +12.1 ± 0.6 |
| C=NC(C)C(=N)CC | +18.6 ± 0.6 |

**BrC1CNSC1.C=CSCS**

| product | reaction energy (kcal/mol) |
|---|---|
| C[C@H](SCS)N1C[C@H](Br)CS1 | -19.6 ± 0.8 |
| SCSCCN1CC(Br)CS1 | -17.0 ± 0.8 |
| SCS[C@H](Br)C[C@H]1CNSC1 | -23.4 ± 0.8 |

**CCC1=C(C#N)C(F)C1(C)C**

| product | reaction energy (kcal/mol) |
|---|---|
| CCC(=C(C)C)/C(C#N)=C/F | +0.7 ± 0.8 |

**C#CC(Br)(C=C)CP**

| product | reaction energy (kcal/mol) |
|---|---|
| Br.C#C/C(C=C)=C\P | +10.2 ± 0.6 |
| C#C[C@]1(Br)CP[C@H]1C | -9.0 ± 0.6 |
| C=CC1=C(Br)CPC1 | -45.4 ± 0.6 |
| C#C.C=C=C(Br)CP | +36.0 ± 0.6 |

**C#C[C@](Cl)(NC)[C@]1(Br)CC1=C**

| product | reaction energy (kcal/mol) |
|---|---|
| C#C/C(=N/C)C1(Br)CC1=C.Cl | +11.8 ± 0.8 |
| C=C1C=C1Br.C=C=C(Cl)NC | +41.4 ± 0.8 |
| CNC1=C(Cl)CC=C2CC21Br | -31.4 ± 0.8 |

**C#CC=C=C=C.[OH+]=C1[BH-]2OC21**

| product | reaction energy (kcal/mol) |
|---|---|
| C#CC1C#CC[BH-]2OC1C2=[OH+] | -12.5 ± 0.8 |

**C#CPCC12N=S1N2.O[C@]12C[C@H]1N2**

| product | reaction energy (kcal/mol) |
|---|---|
| C(=C\PCC12N=S1N2)/OC12CC1N2 | -27.6 ± 0.9 |

**C=N/C(F)=N\C(C)C(=C)O**

| product | reaction energy (kcal/mol) |
|---|---|
| CC1N=C(F)NCCC1=O | -28.0 ± 0.7 |
| C=N/C(F)=[NH+]\C(C)C(=C)[O-] | +43.4 ± 2.1 |
| C=N[C@]1(F)C[C@]2(O)[C@@H](C)N21 | +18.1 ± 0.7 |

**BC(/C=C\Cl)CCl**

| product | reaction energy (kcal/mol) |
|---|---|
| BCl.C=C/C=C\Cl | -7.9 ± 0.5 |
| B.Cl/C=C\C=C/Cl | +29.6 ± 0.5 |
| B.Cl/C=C\C=C\Cl | +30.3 ± 0.5 |
| Cl/C=C\BCCCl | -13.9 ± 0.5 |
| BC(CCl)C(=C)Cl | -1.7 ± 0.5 |

**C=C=C(N=C)C(C)=C=S**

| product | reaction energy (kcal/mol) |
|---|---|
| C=NC1=C(C)C(=S)C1=C | -19.8 ± 0.6 |
| C#C/C(=N\C)C(C)=C=S | -4.2 ± 0.6 |
| C#C/C(N=C)=C(/C)C=S | -7.3 ± 0.6 |
| C#CC1(N=C)C(C)=C1S | +25.7 ± 0.6 |
=====

Data is far less exciting than stories about electric vehicles catching fire while sitting in driveways, and it’s relatively easy to find articles about EVs doing just that. From the brand new and incredibly impressive Porsche Taycan to the Tesla Model S, it seems as though the batteries in electric vehicles are constantly spontaneously combusting. Then GM recalled every Chevy Bolt and Bolt EUV ever made, telling the vehicle’s owners not to park their vehicles in their garage until the issue was resolved. If you own a Bolt, do exactly as they say. It sounds dire, and there’s the feeling out there that all 142,000-ish Chevy Bolts will become a bonfire of technology at any second, and this is a sign that EVs are a danger to everyone. Protect the masses; a firestorm of Chevy Bolts is headed our way!  The reality is a lot less exciting.  Exactly seven Chevy Bolts have caught fire over the years. Of course, that’s seven too many vehicles, but it’s also a very small percentage (0.00493 percent) of the overall number of Bolts sold since GM started delivering it to customers in late 2016. At issue are two flaws introduced into the battery pack during manufacturing by LG Chem. Hyundai is dealing with essentially the same issue with its LG Chem battery packs.  To some, that teeny-tiny percentage and the total recall of all the vehicles seems like maybe EVs are just not ready for our lives because they’re too new, too dangerous, too electric. That is until you realize gas vehicles catch fire too. In 2020, Honda recalled 241,339 Odyssey minivans because a short circuit could lead to a fire in the third row. Also, in 2020 Hyundai recalled 429,686 Elantra sedans and wagons because some of the vehicles, you guessed it, caught fire.  There are some fundamental differences between electric and gas-powered vehicle fires. Those running on petrol typically catch fire while the engine is running. You have heat, gasoline, and electrical systems all going, and if something goes wrong, fire. Whereas for EVs, these vehicles are plugged in and stationary. Hence the warnings from GM to not plug in the Bolt while it’s in a garage.  Yet, it’s important to understand that all these recalls (in fact, nearly every recall) are based on the potential for an incident. The roughly 142,000 Chevy Bolts out on the road right now will not all spontaneously erupt into crackling fireballs in the same way that it’s improbable that all those Elantras and Odysseys are going to transform into rolling flamethrowers.  The NHTSA (National Highway Traffic Safety Administration) recall system is set up to protect us. During its investigation of an issue, if it determines that a problem with a vehicle is widespread or dangerous enough to initiate either a mandatory or voluntary recall by an automaker, it shares that information with the public. No, really, if you’re curious about what issues have been brought up, which are being investigated, and if a recall has been issued for your car, you can just look it up or, for fun, look at the total 2020 recalls per manufacturer. Spoiler alert, Mercedes-Benz and GM are tied for first with 36 recalls each for 2020.   The entire process keeps us all safe regardless if the car in your garage runs on gas, hydrogen, electricity, or diesel. If seven of any model vehicles caught fire because of the same problem, it should be recalled and fixed no matter how it keeps the wheels rolling.

What follows is numbers from a calculation that someone left in the piece.
Calculated barriers (electronic energies, gas phase; relative to separate molecules; closed-shell steps only)

C[C@@]1([O:3][C@H:1](C)[OH:2])CN1>>CC1([OH:3])CN1.C[CH:1]=[O:2]
broken C1-O3, O2-H4; formed O3-H4
Ea = 48.7 ± 0.6 kcal/mol

C[C@H](O)[O:1][C@:2]1(C)C[NH:3]1>>CC(O)[OH:1].C[C:2]1=[N:3]C1
broken O1-C2, N3-H4; formed O1-H4
Ea = 65.4 ± 0.6 kcal/mol

C[C@@H](O[C@]1(C)[CH2:2][NH:3]1)[OH:1]>>C[C@H]1O[C@@](C)([NH2:3])[CH2:2][O:1]1
broken O1-H4, C2-N3; formed O1-C2, N3-H4
Ea = 70.8 ± 0.6 kcal/mol

C[C@H](O)[O:1][C@:2]1([CH3:3])CN1>>C1N[C:2]1=[CH2:3].CC(O)[OH:1]
broken O1-C2, C3-H4; formed O1-H4
Ea = 79.7 ± 0.6 kcal/mol

C[C@H](O)[O:1][C@@:2]1(C)N[CH2:3]1>>CC(O)[OH:1].C[C:2]1=[CH:3]N1
broken O1-C2, C3-H4; formed O1-H4
Ea = 84.2 ± 0.6 kcal/mol

CCC(C)(F)[OH:1].O=NC(O)[C:3]#[N:2]>>CC[C@@](C)(F)[O:1][C:3]([C@H](O)N=O)=[NH:2]
broken O1-H4; formed O1-C3, H4-N2
Ea = 51.4 ± 0.8 kcal/mol

CS(=O)C/C(=N/[N+:1]#[N:2])O[BH2-:3]C>>CS(=O)CC1=N[NH+:1]=[N:2][BH-:3](C)O1
broken B3-H4; formed N1-H4, N2-B3
Ea = 15.2 ± 0.8 kcal/mol

CCCC[N:1](S)[CH2:2][O:3][CH3:4]>>CCCC[N:1](S)[CH3:4].[CH2:2]=[O:3]
broken N1-C2, O3-C4; formed N1-C4
Ea = 72.9 ± 0.6 kcal/mol

CCCC[N:1](CO[CH3:3])[SH:2]>>CCCC[NH:1]C[O+]=[CH2:3].[SH-:2]
broken N1-S2, C3-H4; formed N1-H4
Ea = 76.2 ± 2.1 kcal/mol

-----

Computed reactions and barriers (gas phase, no zero-point energy; reactants and products apart; ±4 kJ/mol)

reactant: CN(SC=N)[OH:3].O=[N:1][n:2]1[nH][nH][nH]s1
product: CN(SC=N)[O:3][N:1]=O.[nH]1[nH]s[nH:2][nH]1
bonds: broken N1–N2, O3–H4; formed N1–O3, N2–H4
barrier: 125 kJ/mol
reaction energy: 1 kJ/mol

reactant: CN(O)[S:3][CH:4]=N.O=[N:1][n:2]1[nH][nH][nH]s1
product: CN(O)[S:3][N:1]=O.N=[CH:4][n:2]1[nH][nH][nH]s1
bonds: broken N1–N2, S3–C4; formed N1–S3, N2–C4
barrier: 165 kJ/mol
reaction energy: -30 kJ/mol
(end of the data)

EV Fires Are News Because They’re New

The focus on EV fires is expected. The vehicles are relatively new, and the technology powering these nearly silent machines is still a bit of a mystery to many. Like Frankenstein’s monster, humans tend to fear (or hate) what they don’t understand or, worse, what they don’t want to understand.  It’s easy for those emotionally attached to gas-powered cars, trucks, and SUVs to point to the dozens of articles about EVs catching fire as proof that battery-powered vehicles are unworthy of space on our roads and driveways. The problem is that the articles, recalls, and videos of electrical fires burning for hours on end all make the person that’s actually curious about EVs second-guess their plug-in curiosity. If the narrative is that electric vehicles might burn down your house at any moment, you’re going to think twice about bringing one home.  Yet, it’s not that simple. Statistically speaking, EVs are not catching fire more often than gas cars. It turns out both types of vehicles are powered by something that burns. The real difference between the two is that electrical fires can burn for hours. Sometimes smoldering for days before they’re truly extinguished. With gas fires, once the gas is gone or it’s deprived of oxygen, they’re pretty much gone.  Even that shouldn’t temper your desire to at least try out an electric vehicle. It’s a completely new driving experience and in many cases better than what’s offered by a petrol-powered alternative. It’s quieter, smoother, better for the environment, requires far less maintenance (goodbye oil changes), and if you charge at home most of the time, likely much cheaper than running to the gas station. 

EV Hype Is Good, EV Fire Hype, Less So

EVs are still new, and the kinks are still being ironed out, but it’s not like the internal combustion engine is this perfectly safe piece of hardware. It’s just old technology, and outside of the world of car journalism, you likely won’t hear too much about gas vehicles being recalled. For example, in March 2021, Genesis recalled roughly 95,000 gar-powered vehicles for fire risk. That same month, Hyundai (the parent company of Genesis) recalled 4,700 Kona Electric EVs for fire risk. A quick Google search shows that the usual car publications covered the Genesis recall, but that’s about it.  Do a quick Bolt recall search, and news organizations that said absolutely nothing about the Genesis recall are falling over themselves to report on the Chevy Bolt. It’s news because it’s new.  At the end of the day for vehicles, what you need to know is exactly what that overachieving necromancer Victor Frankenstein’s creation spouted off in some movie, “fire bad.” But let’s amend that with our own simplistic but true take, “EVs good.” Want to know more about EVs? We have a whole section dedicated to electric vehicles!